== Input ==
Calculated start, saddle point and product (gas phase, electronic energies; machine-learned potential, ±0.9 kcal/mol)

OC[C@@H](O)[C@@H](O)Cc1ccncc1 → C=C(O)C(O)Cc1ccncc1.O (loss of water)

Start (Å)
C -0.63 -1.08 2.11
O 0.20 -1.21 3.25
C 0.07 -0.20 1.09
O 1.31 -0.85 0.82
C -0.72 0.05 -0.20
C -1.01 -2.46 1.58
O -2.17 -2.44 0.75
C 0.04 0.96 -1.11
C 0.00 2.34 -0.97
C 0.77 3.14 -1.80
N 1.58 2.66 -2.76
C 1.61 1.33 -2.89
C 0.88 0.45 -2.11
H -1.54 -0.57 2.44
H 1.09 -1.35 2.92
H 0.26 0.76 1.57
H 1.85 -0.27 0.28
H -1.68 0.49 0.06
H -0.92 -0.91 -0.68
H -0.20 -2.87 0.98
H -1.16 -3.12 2.44
H -2.94 -2.38 1.32
H -0.63 2.80 -0.22
H 0.74 4.22 -1.70
H 2.27 0.95 -3.67
H 0.95 -0.61 -2.28

Saddle point (Å), 74.3 kcal/mol above the start
C -0.66 -1.12 1.94
O -0.14 -1.12 3.25
C 0.11 -0.23 1.01
O 1.44 -0.77 0.94
C -0.50 -0.09 -0.38
C -1.23 -2.35 1.50
O -2.96 -1.79 1.71
C 0.30 0.86 -1.22
C 0.22 2.24 -1.04
C 1.02 3.07 -1.81
N 1.88 2.64 -2.73
C 1.96 1.31 -2.90
C 1.20 0.40 -2.18
H -2.12 -0.96 1.99
H 0.80 -1.28 3.18
H 0.16 0.76 1.48
H 2.01 -0.12 0.52
H -1.53 0.27 -0.28
H -0.53 -1.07 -0.86
H -1.32 -2.58 0.45
H -1.22 -3.20 2.17
H -3.35 -2.16 2.52
H -0.46 2.66 -0.31
H 0.97 4.14 -1.68
H 2.66 0.97 -3.65
H 1.31 -0.66 -2.37

Product (Å), 1.7 kcal/mol from the start
C -0.26 -1.75 1.88
O 0.48 -1.98 3.00
C 0.30 -0.68 0.98
O 1.71 -0.87 1.00
C -0.25 -0.69 -0.44
C -1.42 -2.40 1.69
O -2.54 0.70 1.54
C 0.34 0.45 -1.22
C -0.19 1.73 -1.11
C 0.40 2.77 -1.82
N 1.47 2.62 -2.61
C 1.97 1.39 -2.70
C 1.45 0.29 -2.04
H -2.38 -0.15 1.95
H 1.35 -1.62 2.82
H 0.06 0.29 1.44
H 2.13 -0.10 0.60
H -1.33 -0.58 -0.40
H -0.00 -1.64 -0.90
H -2.01 -2.23 0.81
H -1.75 -3.13 2.41
H -3.19 1.13 2.10
H -1.06 1.92 -0.49
H -0.00 3.78 -1.75
H 2.84 1.28 -3.34
H 1.90 -0.69 -2.17

Changing bonds at start, saddle and product (Å; atoms numbered as listed): C1-H14 1.09, 1.47, 2.65; C6-O7 1.42, 1.83, 3.30; O7-H14 2.59, 1.22, 0.96

== To do ==
Starting at the line with "-1.16 -3.12", write out the rest of the lines further up.

== Result ==
H -1.16 -3.12 2.44
H -2.94 -2.38 1.32
H -0.63 2.80 -0.22
H 0.74 4.22 -1.70
H 2.27 0.95 -3.67
H 0.95 -0.61 -2.28

Saddle point (Å), 74.3 kcal/mol above the start
C -0.66 -1.12 1.94
O -0.14 -1.12 3.25
C 0.11 -0.23 1.01
O 1.44 -0.77 0.94
C -0.50 -0.09 -0.38
C -1.23 -2.35 1.50
O -2.96 -1.79 1.71
C 0.30 0.86 -1.22
C 0.22 2.24 -1.04
C 1.02 3.07 -1.81
N 1.88 2.64 -2.73
C 1.96 1.31 -2.90
C 1.20 0.40 -2.18
H -2.12 -0.96 1.99
H 0.80 -1.28 3.18
H 0.16 0.76 1.48
H 2.01 -0.12 0.52
H -1.53 0.27 -0.28
H -0.53 -1.07 -0.86
H -1.32 -2.58 0.45
H -1.22 -3.20 2.17
H -3.35 -2.16 2.52
H -0.46 2.66 -0.31
H 0.97 4.14 -1.68
H 2.66 0.97 -3.65
H 1.31 -0.66 -2.37

Product (Å), 1.7 kcal/mol from the start
C -0.26 -1.75 1.88
O 0.48 -1.98 3.00
C 0.30 -0.68 0.98
O 1.71 -0.87 1.00
C -0.25 -0.69 -0.44
C -1.42 -2.40 1.69
O -2.54 0.70 1.54
C 0.34 0.45 -1.22
C -0.19 1.73 -1.11
C 0.40 2.77 -1.82
N 1.47 2.62 -2.61
C 1.97 1.39 -2.70
C 1.45 0.29 -2.04
H -2.38 -0.15 1.95
H 1.35 -1.62 2.82
H 0.06 0.29 1.44
H 2.13 -0.10 0.60
H -1.33 -0.58 -0.40
H -0.00 -1.64 -0.90
H -2.01 -2.23 0.81
H -1.75 -3.13 2.41
H -3.19 1.13 2.10
H -1.06 1.92 -0.49
H -0.00 3.78 -1.75
H 2.84 1.28 -3.34
H 1.90 -0.69 -2.17

Changing bonds at start, saddle and product (Å; atoms numbered as listed): C1-H14 1.09, 1.47, 2.65; C6-O7 1.42, 1.83, 3.30; O7-H14 2.59, 1.22, 0.96

Search results for: “travel”

Posted in Announcements

AP wins 3 Overseas Press Club awards

, by Lauren Easton

Reporting on the exodus of Rohingya Muslims from Myanmar, the collapse of the Islamic State group in Mosul, Iraq, and human rights abuses in Yemen has earned AP journalists three prestigious awards from the Overseas Press Club of America.

Posted in Announcements

Coverage of Brazil and Rohingya earn AP staffers National Headliner Awards

, by Lauren Easton

Reporting on horrifying violence across Brazil and the plight of Rohingya Muslims fleeing Myanmar earned AP journalists top honors in the National Headliner Awards, announced today by the sponsoring Press Club of Atlantic City.

Posted in Announcements

Gillesby, Laub appointed to AP leadership roles

, by Bryan Baldwin

AP has appointed an experienced video manager and a longtime foreign correspondent to key leadership roles overseeing all journalists in two critical news regions.

Posted in Announcements

Anna Johnson named news director for Europe, Africa

, by Lauren Easton

AP Executive Editor Sally Buzbee announced a key appointment Thursday: Anna Johnson, currently news director for the U.S. West, will direct coverage of Europe and Africa.

Posted in Industry Insights

AP journalists accept Pulitzer Prize for Yemen coverage

, by Patrick Maks

At a luncheon at Columbia University in New York on Tuesday, the AP journalists who documented torture, corruption and starvation in Yemen’s civil war accepted a Pulitzer Prize for International Reporting. 

Posted in Behind the News

Data illuminates marijuana legalization impact

, by Patrick Maks

In a memo to staff, Managing Editor Brian Carovillano recounts how members of AP’s marijuana beat team created a first-of-its-kind national database of medical marijuana trends and revealed how the legalization of pot has often hurt medical marijuana users:

Posted in Behind the News

Honoring 2 fallen AP journalists

, by Patrick Maks

The Associated Press honored on Wednesday two journalists who died because of their work for AP.

Posted in Announcements

AP announces East, West Africa appointments

, by Patrick Maks

In a memo to staff on Wednesday, News Director for Europe and Africa Anna Johnson announced two appointments in Africa:

Posted in Behind the News

‘A sign of the times’: How I got that shot

, by Patrick Maks

During an assignment on Tuesday covering the LNU Lightning Complex fires in Northern California, photographer Noah Berger captured a gripping AP image of flames surrounding a COVID-19 safety sign at a senior center.

Posted in Behind the News

Understanding the election: Campaign coverage from all 50 states

, by Patrick Maks

AP’s extensive and fact-based coverage of the 2020 presidential election will be as deep as it is broad.

With political reporters based in key states around the country – and reporters on the ground in all 50 U.S. states – AP journalists are taking a hard look at the core issues affecting voters.

Posted in Announcements

AP joins 2 dozen news organizations to protest DHS visa change

, by Lauren Easton

The Associated Press has joined two dozen news organizations in urging the U.S. Department of Homeland Security to drop its planned change to how visas for foreign journalists are managed.

Posted in Announcements

Updates to AP’s Middle East team

, by Patrick Maks

In a memo to staff today, Middle East News Director Karin Laub announced changes to the team that covers the region in all formats:

Posted in Announcements

AP wins 2 RFK Journalism Awards

, by Patrick Maks

An investigation exposing widespread abuse in the palm oil industry and searing photos of Ethiopians fleeing war earned The Associated Press two Robert F. Kennedy Journalism Awards on Thursday.

Posted in Announcements

AP video recognized for excellence in international coverage

, by Lauren Easton

The Associated Press has been nominated for two Royal Television Society Television Journalism Awards, including one nomination for its international news coverage of Afghanistan under Taliban rule.

Posted in Announcements

Aritz Parra named Southern Europe news director

, by Nicole Meir

In a memo to staff, AP News Director for Europe and Africa James Jordan announced that Aritz Parra is the new news director for Southern Europe: